Input.
____________
[R]C=CCOCC=C (loss of propene): calculated barriers against R (gas phase, electronic energies; products apart; lowest routes found)

R = silyl: C=CCOC/C=C/[SiH3] → C=CC.O=C/C=C/[SiH3]

R,barrier / kcal/mol,reaction energy / kcal/mol
dihydroxyboryl,43.7 ± 0.7,-0.6 ± 0.7
chloromethyl,43.8 ± 0.6,-0.8 ± 0.6
ethyl,44.1 ± 0.4,-2.7 ± 0.4
silyl,44.2 ± 0.6,-0.2 ± 0.6
chloro,44.2 ± 0.6,-0.6 ± 0.6
cyano,44.2 ± 0.6,3.2 ± 0.6
bromo,44.3 ± 0.6,-0.1 ± 0.6
trifluoromethoxy,44.4 ± 0.8,-0.7 ± 0.8
trimethylsilyl,44.7 ± 0.8,-0.3 ± 0.8
hydroxymethyl,44.7 ± 0.4,-1.7 ± 0.4
cyclopropyl,44.7 ± 0.4,-2.6 ± 0.4
trifluoromethyl,44.8 ± 0.8,1.4 ± 0.8
cyanomethyl,44.8 ± 0.7,0.7 ± 0.7
propargyl,45.1 ± 0.4,-1.3 ± 0.4
aminomethyl,45.2 ± 0.6,-2.4 ± 0.6
dimethylamino,45.3 ± 0.7,-7.2 ± 0.7
cyclobutyl,45.3 ± 0.5,-2.4 ± 0.4
methylthio,45.3 ± 0.6,-5.4 ± 0.6
2-hydroxyethyl,45.4 ± 0.4,-1.9 ± 0.4
allyl,45.7 ± 0.4,-2.2 ± 0.4
mercapto,45.7 ± 0.6,-2.6 ± 0.6
oxiranyl,45.9 ± 0.4,-1.8 ± 0.4
2-oxopropyl,46.0 ± 0.5,-1.4 ± 0.4
carboxymethyl,46.4 ± 0.5,-1.5 ± 0.4
methoxy,46.4 ± 0.4,-4.5 ± 0.4
difluoromethyl,47.7 ± 0.7,0.3 ± 0.7

-----

Loss of butadiene: 5 computed examples (gas phase, no zero-point energy; products apart; closed-shell steps only; ±0.6 kcal/mol)

(reaction energy; kcal/mol)
- C=CC(S)OC/C=C\C → C=CC(O)S.C=CC=C: +12
- C=CC(C)N(N)C#N → C=CC=C.N=C=NN: +26
- C=CC(N)OC/C=C/C → C=CC(N)O.C=CC=C: +13
- C=CCOC(C)C=C → C=CC=C.C=CCO: +15
- C=CC(=C)P(NC)NC → C/N=P\NC.C=CC=C: +17
____________

To do.
Which lines above have "apart" in them? List them unchanged.

Result.
[R]C=CCOCC=C (loss of propene): calculated barriers against R (gas phase, electronic energies; products apart; lowest routes found)
Loss of butadiene: 5 computed examples (gas phase, no zero-point energy; products apart; closed-shell steps only; ±0.6 kcal/mol)

Foundations (Phase 1.1 - 13 weeks)

The Rock University Foundations class is the first step in the lifelong journey of gaining biblical knowledge. As the name implies it is the foundation on which the entire Rock U curriculum is built. In this phase you will explore the answers to questions like; ‘Who is God?’, ‘Who is Jesus and why did He come?’, ‘Who is the Holy Spirit?’ ‘What is Baptism?’ and much, much more. Through the guidance of the Holy Spirit and Rock U teachers you will establish a strong foundation for continuing Christian education.
Life of Jesus (Phase 1.2 - 14 weeks)

The Life of Jesus class is session two of the first phase of Rock U classes. In this class you will not only explore Jesus’ birth, ministry, crucifixion, burial, and resurrection, but you will also learn of the many prophesies that foretell of the coming Messiah. You will gain in-depth knowledge of the Kingdom of God and the Kingdom Character attained through a relationship with Him. The lessons culminate with the attainment of an understanding of your purpose as it relates to the Great Commission. You do not want to miss this meaningful learning opportunity.
Spiritual Discipline (Phase 2.1 - 13 weeks)

Phase 2 of our Rock U curriculum begins with the exploration of Spiritual Disciplines. This is accomplished through the discussion of biblical strategies for disciplining your life and praying strategically as well as learning to rely on the resources of God for discipleship empowerment.
Spiritual Identity (Phase 2.2 - 16 weeks)

Through this Rock U series, you will gain understanding of your spiritual identity in Christ. You will learn the scriptural truth of what God says about who you are in Him and how you fit into the “Big Picture”. This will enable you to refute the lies the enemy has told you about yourself. You will come to the knowledge of the power and capabilities that you have as a son of God. These knowledgeable facts will allow you to operate in truth and begin to live the life God intends for you to live.
The Mission (Phase 3.1 - 5 weeks)

The Mission series explores the actionable components of evangelism. It is designed to ensure that you understand the Great Commission and can effectively communicate the gospel message.
Spiritual Warfare (Phase 3.2 - 3 weeks)

As in all warfare, one key strategy is to know your enemy. In this Rock U series, you will learn who the real enemy is, Satan. You will learn what the Bible says about Satan and his objectives, strategies, authority, and limitations. You will then learn the weapons of Spiritual warfare. You will also learn that we already have victory in Jesus. You will explore the scriptures that affirm the authority we possess as believers in Christ and learn to exercise that authority. The bible declares that we wrestle not against flesh and blood but against spiritual wickedness in high places. Therefore, all believers need to have on the armor of God and know how to engage in Spiritual Warfare. This series will provide you will the skills and knowledge needed to fight.
Living Your Faith (Phase 3.3 - 6 weeks)

The “Living Your Faith” series explores the practical applications of biblical principles. In this series you will discuss hearing from God, methods of discernment as well as responding & submitting to God. You will also learn how to apply the scriptures that address conflict resolution, how to forgive others and even how to navigate suffering. This series is the rubber meets the road, day to day application of living your faith.
Worship (Phase 3.4 - 2 weeks)

The bible declares that those who worship God must worship Him in Spirit and in Truth. What does it mean to worship in Spirit? What does it mean to worship in Truth? Why do we worship God? Why is music such an integral part of worship? Is there a difference between praise and worship? In this series you will learn the answers to these questions and many more. Through the lessons of this series, you will gain a deeper purpose and insight into your worship experience
Get in Touch
Service Times
Sunday Service
10amWednesday Bible Study
7pm (Zoom)Prayer Meeting
6am (Phone)Contact
1016 Broad St,
Newark, NJ 07102
Phone | Email
(201) 424-2976 | RockPlace.org@gmail.com